DOP on set reviewing footage on smartphone Camera to Cloud: Narrative Filmmaking with Cameron Carr


Director Cameron Carr utilizes Fujifilm’s new integration with Camera to Cloud (C2C) on his latest project, Harlem Fragments

Effective collaboration is at the heart of a great production. At least that’s the opinion of New York-based director and creative producer Cameron Carr. In order to work together effectively, you need a team that’s positive, relaxed and level-headed. It’s this belief that forms the foundation of his directing style.

“My grandpa used to call me ‘cool breeze’, because I’m steady and on an even keel,” smiles Cameron. “That’s crucial on set, because it all starts with the director. If you want to assemble the dream team, they have to want to show up and be excited about the work. But if you have someone in a director role who’s a little more angsty, that can quickly permeate through.”

Ensuring a relaxed environment on a busy set can be challenging, so finding ways to streamline processes and remove obstacles is extremely important to Cameron.

His most recent project, Harlem Fragments, was a case in point. With a complex narrative, tight schedule, and cramped set, being able to utilize Fujifilm’s new integration with Camera to Cloud (C2C) was a real advantage.

FUJIFILM X-H2 with cinema lens attached with flip put LCD open showing Camera to Cloud connection menu

“It’s relentlessly ambitious, which also aligns with my personality,” chuckles Cameron. “We developed this project in under two months, so it was probably the fastest production I’ve worked on.”

Cameron worked with director of photography Nona Catusanu-Popp, using FUJIFILM X-H2S equipped with FT-XH File Transmitter. With an active internet connection, this combination enabled the team to automatically upload proxy files directly from the camera to their account.

They were then able to create and share a secure link to the project folder, allowing the entire production and post-production team to view, annotate, and download the footage immediately – regardless of location. All they needed was a device with access to the internet. Find out more about C2C connections here.

“I’ve been on so many sets where there’s this unknown period of time between production and post-production, when all the footage is being unloaded and organized ready for the editors. I’m always thinking about ways to help expedite that process,” says Cameron.

“With C2C, the second you make the footage, it pops up on a screen and you can review it in an easily digestible way. Having that on a film set was eye-opening,” he reveals.

FUJIFILM X-H2 with cinema lens attached with flip put LCD open showing Camera to Cloud connection menu

(calculated results from elsewhere)
/*
Calculated reactions (gas phase, no zero-point energy; closed-shell steps only)

Start: NC(O)c1ccccc1
→ N.O=Cc1ccccc1: activation energy 40 ± 1 kcal/mol
→ N=Cc1ccccc1.O: activation energy 52 ± 1 kcal/mol
→ NC=O.c1ccccc1: activation energy 75 ± 1 kcal/mol
→ N[C@H]1O[C@@]12C=CC=CC2: activation energy 79 ± 1 kcal/mol
→ O[C@H]1N[C@]12C=CC=CC2: activation energy 84 ± 1 kcal/mol
→ N=CO.c1ccccc1: activation energy 92 ± 2 kcal/mol


Start: CP(C)C(Br)c1ccccc1
→ Br/C=C1/C=CC=CC1.C=PC: activation energy 70 ± 1 kcal/mol


Start: CCC(c1ccccc1)C(F)F
→ CC/C(=C\F)c1ccccc1.F: activation energy 68 ± 1 kcal/mol
→ CC/C(=C/F)c1ccccc1.F: activation energy 69 ± 1 kcal/mol


Start: C#CC(N)c1ccccc1
→ N[C@H]1C2=C[C@@H]3C=C[C@@]21C=C3: activation energy 65 ± 1 kcal/mol
→ C#C.N=Cc1ccccc1: activation energy 74 ± 1 kcal/mol
→ C#C/C(N)=C1/C=CC=CC1: activation energy 87 ± 1 kcal/mol
→ C=C1NC1c1ccccc1: activation energy 90 ± 2 kcal/mol


Start: c1ccc(COc2ccccc2)cc1
→ C=C1C=CC=C[C@H]1[C@H]1C=CC=CC1=O: activation energy 55 ± 1 kcal/mol
→ C1=C[C@H]2[C@H]3C=C[C@@H]4C(=C3)CO[C@]24C=C1: activation energy 75 ± 1 kcal/mol


Start: NCC(CC(=O)O)c1ccccc1
→ CC(CN)c1ccccc1.O=C=O: activation energy 81 ± 1 kcal/mol
→ NC[C@H]1CC(=O)O[C@@H]2C=CC=C[C@@H]12: activation energy 82 ± 1 kcal/mol
→ C=N.O=C(O)CCc1ccccc1: activation energy 106 ± 1 kcal/mol
*/

A More Organized Production

Harlem Fragments is an autobiographical story of the breakdown of a black family in Harlem, New York, following the 2008 financial crisis. The story is told via a series of flashbacks through the eyes of a young boy, as he revisits the family home shortly after his parents’ divorce.

“It’s loosely based on what happened to my family at the time,” says Cameron. “I used that as a framing reference point and condensed our ten-year divorce journey into fragments, so the film operates as a kind of family scrapbook.”

The nature of the story meant recording many seemingly unrelated ‘fragments’ of footage that included reality, memory, and climactic moments. These all needed to be identified and edited together with separately produced animations to create a single narrative. Such a complex production could easily become confusing for even the most experienced editor.

“The vision is all up here,” explains Cameron, tapping his head, “so I must make sure my editor understands that vision, especially when working with a film that’s jumping around, manipulating time and space in these flashbacks.

“With C2C, we could clearly identify what footage was captured on A cam and what footage was captured on B cam, all ordered chronologically. It wasn’t just a raining waterfall of footage, it was organized.”

Such accurate organization made it easy for Cameron’s editor and animator to collaborate in real time, dramatically streamlining the process.

“While my editor was working on his assembly cut, my animator was working on the animated segments that stitch in at key moments. This meant he could see how the live action flowed into his moments and out of them. It made everyone so much more in sync,” recalls Cameron.

The process was so efficient that Cameron’s editor was able to provide the beginnings of a first assembly by the time they had finished on set.

“It’s surreal, to be able to see 90 seconds of your film at wrap – that capability was astonishing,” Cameron enthuses.

Close up of hands using smartphone screen to review takes

Convenient On-Set Monitoring

Harlem Fragments was created on location inside the actual home Cameron lived in when he experienced the ordeal that inspired the film.

This undoubtedly added essential poignancy to the story, but working with a large crew in a confined space also led to logistical challenges.

“We were creating a bunch of quite distinctive pieces of footage, including wide angle, dolly, and Steadicam, and quite often Nona and I couldn’t view our individual monitors,” explains Cameron. “Being able to huddle together and view the takes side by side immediately on helped keep us on the same page.

“That process in itself is a new level of operating. Now it’s possible for your whole crew to instantly access and review footage; the old way of working doesn’t compare or compete. After experiencing C2C, there’s no going back.”

Her the shoulder photo of hands using smartphone to review takes on set.

Commercial Applications for Camera to Cloud

With a background as a creative producer in the advertising industry, Cameron drew comparisons between this project and commercial brand projects he had worked on – both for the fast turnaround and the way it was filmed.

“We popped out our different sessions in takes that were one minute 30 seconds or less, so being able to move that fast, with a device that can track all those different takes so quickly, felt like we were moving at light speed.

“For this reason, C2C could be heavily adapted into commercial advertising, because you have to move on a similarly tight schedule. Enabling your editor to prepare in such a modular way is a great advantage.”

This was reinforced by’s user-friendly interface, which ensured a hassle-free process and allowed Cameron to focus on the job at hand.

“It was a seamless integration. Once we were grooving and moving from the first shot up, we saw these uploads appear in real time.

“Being able to review everything in such an organized and curated fashion – and seeing this technology move mountains while on set – was incredible.”

Screenshot of user interface showing folder system

Pasted in at this point: a table of results
Partners for C[Si](C)(C)/C=C/C#N: lowest calculated barriers found (electronic energies, gas phase; relative to separate molecules; ±0.7 kcal/mol)

| partner | products | barrier (kcal/mol) | reaction energy (kcal/mol) |
|---|---|---|---|
| nitrone | CN1C[C@@H](C#N)[C@H]([Si](C)(C)C)O1 | 12.7 | -27.1 |
| hydroxyborane | C[Si](C)(C)CC(BO)C#N | 13.5 | -34.1 |
| formonitrile oxide | C[Si](C)(C)/C=C/c1ncno1 | 15.0 | -54.7 |
| phosphine | C[Si](C)(C)C(P)CC#N | 42.8 | -24.6 |
The text goes on here.

Advancing the Filmmaking Industry

Cameron concludes by highlighting just how versatile C2C is, with a broad range of applications across the industry.

“I constantly think about how the industry can continue advancing and evolving. And this is the perfect case study to show the capabilities you can deploy.

“Whether you’re working on a film, music video, or commercial shoot, so many people rely on getting dailies at the end of each session, to then operate on a fast-paced schedule and pivot into different locations.

“With C2C, not only do you have this accessible instantly, but from any location with an internet connection. That is such a powerful tool!” Camera to Cloud integration is now available for FUJIFILM X-H2 and X-H2S via firmware update. Click here to learn more about the integration and sign up for updates.

Behind the Scenes Footage